Texas Moms Demand Action, Gun Violence Survivors, Professors, Students and Law Enforcement Urge Texas Lawmakers to Vote No on Guns on Campus, Open Carry Expansion after Senate State Affairs Committee Vote Today
AUSTIN – The Texas chapter of Moms Demand Action for Gun Sense in America along with gun violence survivors, professors, students, law enforcement and other advocates gathered at the state capitol today to testify as part of the Texas Senate Committee on State Affairs’ public hearing on guns on campus and open carry expansion. The two bills discussed were Senate Bill 11 (S.B. 11), a guns on campus bill, which would force public universities to allow students, faculty, staff and anyone else with a license to carry concealed handguns on public college campuses, and Senate Bill 17 (S.B. 17), an open carry expansion bill that allows for the open carry of handguns in Texas.
Lt. Governor Patrick prioritized both of these bills by scheduling them for the first State Affairs Committee hearing this session. Patrick’s push for S.B. 11 came on the heels of open carry extremists threatening Patrick for questioning whether open carry had the votes to pass this session. Given the heat, Patrick took to his Facebook page to appease extremist gun groups and stated that, “Regarding the Second Amendment, our first priority this session is to pass Campus Carry.”
Moms and survivors urged Texas lawmakers to vote against guns on campus in the wake of overwhelming testimony from law enforcement, gun violence survivors, students, university officials, and parents today.
“Even as a survivor of the worst mass shooting in American history, I can tell you forcing universities and college campuses to allow guns on campus is wrong—colleges and universities are and should remain safe places with low levels of violence,” said Colin Goddard, a Virginia Tech shooting survivor. “There is no research to say that adding guns to our campuses save lives from gun violence—and in a country where 86 people are shot and killed every day, we ought to be focusing on keeping guns out of the wrong hands, not adding more guns to our educational institutions.”
“Feeling safe on campus was non-negotiable when choosing a college, especially after my brother was killed at Sandy Hook Elementary on December 14, 2012,” said Danielle Vabner, UT-Austin Junior and sister of Noah Pozner, one of 20 first graders shot and killed at Sandy Hook. “Placing guns on campus would dramatically change this, and most students agree with me. A 2013 poll of students found that 78 percent opposed allowing concealed handguns on campus, and 79 percent said that they would not feel safe if faculty, students, or visitors were allowed to bring concealed guns onto their campuses.”
(a table of results from elsewhere)
'''
Calculated reactions, lowest barriers found (electronic energies, gas phase; relative to separate molecules; machine-learned potential)

reactant: BO/C=N/C.CCN=O
product: BOC(N=C)ONCC
barrier: 1.05 ± 0.03 eV
reaction energy: -0.92 ± 0.03 eV

reactant: C=C(SC)/C(F)=C(/C)N
product: CS/C(C)=C(\F)C(C)=N
barrier: 1.19 ± 0.03 eV
reaction energy: -0.07 ± 0.03 eV

reactant: C=C(SC)/C(F)=C(/C)N
product: CSC1=C(F)C(C)(N)C1
barrier: 2.08 ± 0.03 eV
reaction energy: 0.41 ± 0.03 eV

reactant: C=C(SC)/C(F)=C(/C)N
product: CS/C(C)=C(/F)C(C)=N
barrier: 2.63 ± 0.03 eV
reaction energy: -0.04 ± 0.03 eV

reactant: C=C(SC)/C(F)=C(/C)N
product: CCC(=S)/C(F)=C(/C)N
barrier: 3.38 ± 0.09 eV
reaction energy: -0.63 ± 0.03 eV


Calculated barriers (gas phase, electronic energies; closed-shell steps only)

{
  "reactant": "CCC(OC)C1=C(C)[SiH2]1",
  "reactions_ev": [
    {
      "product": "CCC=C=C(C)[SiH2]OC",
      "barrier": 1.85,
      "error": 0.03
    },
    {
      "product": "C=O.CC/C=C1\\[SiH2]C1C",
      "barrier": 2.3,
      "error": 0.03,
      "type": "loss of formaldehyde"
    },
    {
      "product": "C=O.CC/C=C1/[SiH2]C1C",
      "barrier": 2.48,
      "error": 0.03,
      "type": "loss of formaldehyde"
    },
    {
      "product": "C=C.CO/C=C1\\[SiH2]C1C",
      "barrier": 2.82,
      "error": 0.03,
      "type": "loss of ethylene"
    }
  ]
}

{
  "reactant": "C#CC(C)(CO)N=C",
  "reactions_ev": [
    {
      "product": "C#N.C=C=C(C)CO",
      "barrier": 1.91,
      "error": 0.02,
      "type": "loss of hydrogen cyanide"
    },
    {
      "product": "C=C=C(C)N=C.C=O",
      "barrier": 1.99,
      "error": 0.02,
      "type": "loss of formaldehyde"
    },
    {
      "product": "C#C/C(C)=N\\C.C=O",
      "barrier": 2.08,
      "error": 0.02,
      "type": "loss of formaldehyde"
    },
    {
      "product": "C=NC1(C)COC1=C",
      "barrier": 3.38,
      "error": 0.03
    },
    {
      "product": "C#CC(C)N=C.C=O",
      "barrier": 4.19,
      "error": 0.02,
      "type": "loss of formaldehyde"
    }
  ]
}

{
  "reactant": "CC(C)(CF)CC=O",
  "reactions_ev": [
    {
      "product": "C=C(C)CF.C=CO",
      "barrier": 2.64,
      "error": 0.02
    },
    {
      "product": "C=CO.CC(C)=CF",
      "barrier": 2.81,
      "error": 0.02
    },
    {
      "product": "CC(C)(/C=C/O)CF",
      "barrier": 2.93,
      "error": 0.02,
      "type": "[1,3] hydrogen shift"
    },
    {
      "product": "C=C=O.CC(C)CF",
      "barrier": 3.51,
      "error": 0.02,
      "type": "loss of ketene"
    },
    {
      "product": "CC1(C)CC(=O)C1.F",
      "barrier": 3.7,
      "error": 0.02,
      "type": "loss of hydrogen fluoride"
    },
    {
      "product": "CC(C)(C)CF.[C-]#[O+]",
      "barrier": 3.79,
      "error": 0.03,
      "type": "loss of carbon monoxide"
    },
    {
      "product": "C=C(C)CC=O.CF",
      "barrier": 4.02,
      "error": 0.09,
      "type": "loss of fluoromethane"
    }
  ]
}

{
  "reactant": "CC1(CBr)CNC1",
  "reactions_ev": [
    {
      "product": "CC1(Br)CCNC1",
      "barrier": 2.34,
      "error": 0.02
    },
    {
      "product": "C.C=C(C=N)CBr",
      "barrier": 4.21,
      "error": 0.09,
      "type": "loss of methane"
    }
  ]
}

{
  "reactant": "[NH2+]=C1C=C(O[N+](=O)[O-])C=CC1=O",
  "reactions_ev": [
    {
      "product": "N=C1CC(=O)C=CC1=O.O=[N+]=O",
      "barrier": 3.33,
      "error": 0.04
    },
    {
      "product": "N=C1C=C(O)C=CC1=O.O=[N+]=O",
      "barrier": 4.92,
      "error": 0.04
    }
  ]
}

{
'''
Senate Bill 17 (S.B. 17), an open carry expansion bill that allows for the open carry of handguns in Texas was also prioritized by Lt. Governor Patrick and discussed today. Open carry expansion has been a heated topic this session and been a focus of extended media coverage of the controversy. Today, gun-owning members of Moms Demand Action testified against the expansion of open carry alongside law enforcement and others opposed to the bill.
“As a gun owner, I know we can respect the second amendment while also supporting common sense legislation that will ensure the safety of those around us,” said Angela Turner, a gun-owner and mother from San Antonio. “Moms refuse to have to consider whether people who are open carrying around us are doing so because they are members of law enforcement sworn to protect us, or if they are activists making a political statement, or dangerous criminals we should run from. Moms demand the safety of our children and families in our communities; encountering the open carry of guns everywhere is not a step towards public safety.”
“Texas already has a way for those who value responsible gun-ownership and the security and tactical advantage their concealed firearm offers them, to carry their weapons,” said Austin Police Chief Art Acevedo. “There is no justification or need for Open Carry in our great state, especially in our urban areas. Open-carry will unnecessarily make people targets, create confusion in highly volatile situations and ultimately will make all less safe. Should this law pass, Texans will have to pay for extensive training for police officers on tactics for responding and operating in this new environment, not to mention the cost of responding to calls for service open carry is sure to generate.”